Can Tiawon Gongloe Govern A Troubled Liberia?
Next comes a data listing. The article continues afterwards.
'''
Calculated relative energies of isomers, kcal/mol (gas phase, no zero-point energy; best shapes found; ±0.6 kcal/mol)

| isomer | energy |
|---|---|
| COCSCC(=N)O | 0 |
| COCSC(=N)CO | 12 |
| COCSC1(N)CO1 | 30 |

| isomer | energy |
|---|---|
| CC1=C(C)N(O)C1=O | 0 |
| C=C=C(O)/C(C)=N/O | 12 |
| CC(=C=O)C(C)N=O | 13 |
| CC1=C(O)C1(C)N=O | 44 |
| C=C1[C@@]2(C)N(O)[C@@]12O | 56 |

| isomer | energy |
|---|---|
| CC1=N[C@@H]2CCO[C@@H]2C1 | 0 |
| CC(C)=NC1=COCC1 | 22 |
| C=C(C)/N=C1/CCOC1 | 24 |
| C=C(C)NC1=CCOC1 | 27 |
| C=C/C(CO)=N/C(=C)C | 33 |
| C1CC(N=C2CC2)CO1 | 48 |
| CC(C)=N[C@@]12CO[C@@H]1C2 | 55 |

| isomer | energy |
|---|---|
| C=C(C)/C=[NH+]\[B-](F)(F)F | 0 |
| CC(C)=C=[NH+][B-](F)(F)F | 14 |
| CC1=C[NH+]([B-](F)(F)F)C1 | 15 |
| C/C(=C/NB(F)F)CF | 20 |
| C=C(C=[NH2+])C[B-](F)(F)F | 28 |
| C[C@@]1(F)C[C@@H]1NB(F)F | 30 |

| isomer | energy |
|---|---|
| CNCN(C)C=O | 0 |
| CN1CNC(O)C1 | 9 |
| CN1CNCC1O | 9 |
| CNCNCC=O | 16 |
| C=NCC(O)NC | 18 |
| [CH2-][NH2+]CN(C)C=O | 60 |
| C[NH+]1CN[CH-]C1O | 72 |

| isomer | energy |
|---|---|
| CC1=NC[C@@H]2O[C@H]12 | 0 |
| C=C=NCC(C)=O | 2 |
| C=C=N/C=C/CO | 16 |
| C=C=N/C=C\CO | 16 |
| [CH2-][N+]#CCCC=O | 27 |
| C=C=NCC1CO1 | 29 |
| CC#[N+][CH-]C1CO1 | 48 |

| isomer | energy |
|---|---|
| O=C(Cl)C1C=NC1=S | 0 |
| O=C(Cl)C1=CNC1=S | 1 |
| OC(Cl)=C=CN=C=S | 9 |
| O/C(Cl)=C1\C=NC1=S | 15 |

| isomer | energy |
|---|---|
| CC1=CON[SiH](C)O1 | 0 |
| CC(=O)[C@@H]1ON[Si@@H]1C | 34 |
| C=C(O)[C@@H]1ON[Si@@H]1C | 45 |
| C/[SiH]=N/O/C=C(/C)O | 65 |
| C=[SiH]NO/C=C(/C)O | 72 |

| isomer | energy |
|---|---|
| C[C@@H]1[C@H](O)C=CC1(C)C | 0 |
| CCC(C)(C)/C=C/C=O | 3 |
| CCC(C)(C)/C=C\C=O | 9 |
| CCC(C)(C)C=C=CO | 29 |

| isomer | energy |
|---|---|
| C=C=C(O)/C=N/C | 0 |
| C/N=C/C#CCO | 3 |
| C=NC=C=CCO | 4 |
| CNC=C=C=CO | 11 |
| CNC=C=C1CO1 | 25 |


Computed reactions, easiest found (gas phase, electronic energies; products apart; closed-shell steps only; from a machine-learned potential, ±0.6 kcal/mol)

product, barrier, reaction energy (kcal/mol)

COC(C)C1=COCC1
C/C=C1\CCOC1.C=O	49	15
C/C=C(\C=O)C(C)OC	67	-2
COC(C)C1=C[OH+]C[CH-]1	84	76

C#CCCC(N)O
C#CCCC=O.N	40	11
C#CCCC=N.O	55	13
C=C1CCC(N)O1	61	-28

NC(O)(C=O)CCC(=O)O
[NH3+]C([O-])(C=O)CCC(=O)O	34	18
N.O=CC(=O)CCC(=O)O	39	11
N=C(C=O)CCC(=O)O.O	59	12
NC(=O)CCC(=O)O.[C-]#[O+].[H][H]	63	9

N=C1CC/C1=N/C(F)=C=O
O=C1NC2=C(CC2)N=C1F	19	-49
N=C1CCC1=[N+]=C=C([O-])F	34	-4

COCC(N)(O)C[SiH3]
C=C(N)COC.O[SiH3]	33	-3
COCC(=O)C[SiH3].N	40	9
C=C(O)COC.N[SiH3]	50	9
COCC(=N)C[SiH3].O	55	13
CO/C=C(\N)C[SiH3].O	56	16
COC/C(N)=C/[SiH3].O	59	14

CN1CC(F)=CSN1
C=C(F)C=S.CN=N	31	18
CN/C=C(/F)[CH-][S+]=N	64	-1
CN1NSC=C1CF	99	-2

C=C(/C=C(/C)O)C(=O)/N=C\C
C/C=N\C(=O)/C(C)=C/C(C)=O	29	-4

C#CC(C)(C)C=C=O
C#COC=C=C(C)C	59	39
C#CC(=C)C.C#CO	72	53
CC1=CC1(C)C=C=O	77	14
C#CC(C)(C)C#CO	93	32
'''
Posted May 16, 2022
By Tewroh-Wehtoe Sungbeh
On a very busy Saturday evening on May 14-15, in two metro Atlanta cities, presidential candidate Tiawon Saye Gongloe made his campaign and fundraising debut to the political faithful who gathered there to hear him tell them why he wants to be the next President of Liberia after 2023.
With a compelling narrative about himself that detailed his story from rags to political and legal prominence at times as a pro bono lawyer, his known and defining brand of integrity, and his brush with early death and jail time as a young college activist, Gongloe did not hesitate to burnish those attributes to make a case that he is the one who can salvage Liberia from itself.
For those reasons alone, he promised to be a president who will “declare and publish my assets,” and “publish the salaries and benefits of the president and the three branches of government,” to bring credibility and integrity to government.”
I will “institute lifetime audit in government, the president first. No questionable bank accounts.” Because if the president cannot explain his wealth, “I will resign.”
“The only reason to hold public office is to serve, not to steal,” he said as he lambaste President George Weah and the legislature that finds daylight stealing from the Liberian people a mark of honor.
Mr. Gongloe who did not hold back his criticisms of the Weah administration questioned the so-called Legislative Engagement Funds and the “Constituent Visit” piggybank-ATM policy that gives $30,000 to these legislators – 103 members, which adds up to over $3m dollars.
“In Liberia, the treasury is a fishing net. People are hungry and food insecurity is as bad as physical security.”
“If our president cannot succeed in his area of expertise” (football), with Lone Star, the national team fallen short in international competitions, where else can he succeed?”
“Politically, our current president is unable to carry the load.” So, “the reelection of President George Manneh Weah is choosing suicide,” Gongloe said.
Can you believe this, in a country where a Liberian citizen lives on $1.25 a day, and to pay these guys who doesn’t even care to visit their districts and their constituents, and don’t live there, and has no relationship with them, to be making this amount of money - $15,000 a month, in these times, is absolutely crazy and insensitive.
Tiawon Gongloe is knowledgeable and comes across as competent and honest and ready to fill the void of presidential leadership missing in Liberia since the nation’s founding.
But, can he lead a troubled Liberia?
Is he ready to lead on day 1?
This is not to beat on Gongloe’s incredible accomplishments and political aspirations.
I respect the sacrifices he has made as a human rights (poor man’s) lawyer, activist, and former political prisoner, to his current renowned status.
With a near-cherubic personality that makes you want to invite him to dinner at your home, I respect what I can describe as a love affair with Tiawon Gongloe’s presidential candidacy that a section of the Liberia population has for the man and what they purport him to be.
Liberia’s in a leadership mess and when there is a sense of desperation in any relationship, there is a dire need to hang on to any straw, good and bad, to find relief.
For Tiawon Gongloe, he’s singing to the choir, who are singing along and is hitting the right notes that his audience wants to hear in these troubling times.
However, as a Liberian who lived the experience and is critical of the proverbial presidential playbook, the strong Liberian presidency, and its wayward, unaccountable, and despotic tendencies, candidate Tiawon Gongloe, like other presidential candidates, did not discuss, or failed to discuss (which I asked him) his take on an amendment to examine the flawed Liberian constitution to take away powers from the president.
And decentralization of government?
Yes, decentralization is the big elephant in the room.
Curtailing presidential powers and the decentralization of national and local governments are a great start to making Liberia a wholly functional society.
Don’t blame me for such unwavering pessimism, a version of a political Post Traumatic Stress Disorder brought on by flashbacks, anxiety, and intrusive thoughts from the way Liberian presidents and other political leaders have abused power and abused the Liberian people, lied to them, stole from them, kept them poor and ignorant, and the way these people have treated the Liberian nation in its 200-year history.
Candidate Tiawon Gongloe certainly has a grasp on the issues, and he autopsied the grave problems the nation faces and has inspiring descriptions and hard-nosed solutions to the nation’s problems.
But, can Tiawon Gongloe lead a broken country, and broken people in the face of a flawed constitution in a centralized government, a poor undeveloped country where most Liberians are poor, and unemployed, an odious culture of impunity, and a nearly 200-year-old presidential playbook that gives unlimited powers to the President of Liberia?
Time will tell!!